a perplexing dream

this began with walking along a road near a very busy highway. i walked to the overpass and looked down on a traffic jam. cars and trucks were bumper to bumper. then i had the feeling i had to get somewhere. i found myself moving through the air. i could see the tops of trucks directly below me.the movement could be described as half swimming, half floating. i followed the highway for about four and a half miles until i came to an oblong building i knew was my destination. the next thing i knew i was inside.the place was an interesting mix of an office building and a shopping emporium,it had several floors. over to one side i saw offices,over to another stores and a marketplace i scanned the place very carefully, deciding where i wanted to go,finally deciding on a store just across from where i was. i finally settled on a store directly across. it seemed like a combination arts and crafts and bookstore.equally interesting as the store were its occupants. the first one in conservative business suit and tie. the second one dressed like a monk with bright orange and saffron robe and tonsured head. the third one was an anthropoid feline with light golden fur mixed with splotches of white, wearing a gray-purple robe. claimed the ability to communicate with any living being by reading its energy and a highly advanced form of telepathy. i surveyed the room. it had many unusual objects. the monk went over to a white porcelain jar about 4 feet high,walked around it 5 times clockwise and said"3 coins 2 brass 1 copper" i reached into my pocket , produced the 3 coins and threw them in the jar. then he went over to a black lacquer jar about the same size as the other,walked around it 5 times counterclockwise and said"3 coins 2 silver 1 gold" i reached into my other pocket and threw aforementioned coins into the black jar. the the anthromorphic cat said" oh good. you will see plenty of benefits to come from this". i cannot recall all of the conversation but it was very encouraging. when i left it was by more conventional means-i remember going out in the shopping center and walking through the door- but a vehicle was waiting for me. something like a heliocopter but moving noiselessy. i got in. the driver never spoke. i could not see very much of his face. he had a lens and goggles on. this vehicle went up about 8 feet in the air. then he turned and went down a wide boulevard., then increased speed when we came to a place where the boulevard turned downward. we soon reached a very busy intersection. he stopped. on either side there were a group of people watching us. those on the right hand side left the greatest impression. one was dressed like a military officer of the 1800s,with a black cocked hat.another one seemed to have been geographer with a sextant and a map. i was thinking "what next" when i became concious of a soft golden light from above. soothing and calming.
Well mr Silversword , the dream is much about choosing among options on display out of an inclination of preferred feelings.

As long as you win in the lottery , you will keep a position of comfort .

If we look into Buddhas fundamental urge, it is based on 3 facts , My death, my ageing, my illness. Since they cannot be avoided , they must be taken in account. That means in this settings that you can only avoid these pains for an uncontrolled period of time.

So lasting happyness is not on the same level of experienced lifesituations that the dream have on it’s bargain.

The central problem of our world’s arrangement is it’s foundation in competition, and to take part in it, we choose one side of the whole of it, and this creates unnescessary pain, as we in turn must encounter. For those who have an ability to experience unlimited pain, this works fine.

Kind Regards Arnfinnius
Well mr Silversword , the dream is much about choosing among options on display out of an inclination of preferred feelings.

As long as you win in the lottery , you will keep a position of comfort .

If we look into Buddhas fundamental urge, it is based on 3 facts , My death, my ageing, my illness. Since they cannot be avoided , they must be taken in account. That means in this settings that you can only avoid these pains for an uncontrolled period of time.

So lasting happyness is not on the same level of experienced lifesituations that the dream have on it’s bargain.

The central problem of our world’s arrangement is it’s foundation in competition, and to take part in it, we choose one side of the whole of it, and this creates unnescessary pain, as we in turn must encounter. For those who have an ability to experience unlimited pain, this works fine.

Kind Regards Arnfinnius
you are right about competition. one of the major problems in my life has been due to being non-competitive in a highly competitive society. what the meaning of the monk and the two jars and the coins thrown into them is something neither my friends nor i have been able to figure out. they sayy subconscious feelings come to the forefront in dream state. while this is true many dreams have been so complex that it required a long time to discern its meaning. what the vehicle symbolized,i am not certain of either but i have some idea.the golden light was a peaceful ,soothing calming light. the people on the right side of the corner were very diverse. the first one i described was dressed like a field marshal of the 1800s with a scarlet uniform and mounted on a brown horse. the geographer was dressed in a dark green robe with sextant and compass and holding a map in his hand. all of this represents something buried in the layer of the subconscious and once your has deciphered them you go a long way toward unstanding yourself better.
Hello mr Silversword, I have gone through your dream told again and given some notes and interpretations of symbols . I have done a intertweening with dream told and my added comments.
But it did not appear so after pasting my text, so don't hesitate to ask...
I admire greatly your eloquent language and detailed dream memory, and is not doubting that you can receive a privileged position in this world if you choose that.
this began with walking along a road near a very busy highway. i walked to the overpass and looked

Here your intention for overpassing is important, if you changed mind , or decided direction, while overpassing or not. This because you changed what road and maybe direction, or didn’t succeed to cross the “river”, dependent on what intention was there in the first situation.

You are looking down on a overburdened way of moving in life, your feeling you had to get somewhere is swimming, floating you along a level of the road that is not that stuck as the gross level of this road.
down on a traffic jam. cars and trucks were bumper to bumper. then i had the feeling i had to get somewhere. i found myself moving through the air. i could see the tops of trucks directly below me.the movement could be described as half swimming, half floating. i followed the highway for about four and a half miles until i came to an oblong building i knew was my destination. the next

The Oblong building is the main reason of this burdened road you arrived there along.

thing i knew i was inside.the place was an interesting mix of an office building and a shopping emporium,it had several floors. over to one side i saw offices,over to another stores and a marketplace i scanned the place very carefully, deciding where i wanted to go,finally deciding on a

You make your choice, going shopping.

store just across from where i was. i finally settled on a store directly across. it seemed like a combination arts and crafts and bookstore.equally interesting as the store were its occupants. the first one in conservative business suit and tie. the second one dressed like a monk with bright orange and saffron robe and tonsured head. the third one was an anthropoid feline with light golden

Unrelated to the text above, a table of results:
/*
Substituent effects on [R]C=CCO (loss of hydrogen), computed (gas phase, no zero-point energy; closed-shell steps only; lowest routes found)

R = trimethylsilyl: C[Si](C)(C)/C=C/CO → C[Si](C)(C)/C=C/C=O.[H][H]

barrier, kcal/mol
C/C=C/CO → C/C=C/C=O.[H][H]: 91.0 ± 0.2
OC/C=C/[SiH3] → O=C/C=C/[SiH3].[H][H]: 92.0 ± 0.4
C[Si](C)(C)/C=C/CO → C[Si](C)(C)/C=C/C=O.[H][H]: 92.3 ± 0.6
CC(C)(C)/C=C/CO → CC(C)(C)/C=C/C=O.[H][H]: 94.5 ± 0.3
OC/C=C/C(F)F → O=C/C=C/C(F)F.[H][H]: 96.2 ± 0.5
*/

The conservative…. Is the foundation of the place.
The monk is your spiritual struggle
The feline is your attraction to sensual pleasure, and the pleasures related to achievements.

The piece is interrupted here by simulation data:
<<<
Calculated relative energies of isomers, kcal/mol (gas phase, electronic energies; best shapes found; from a machine-learned potential, ±0.6 kcal/mol)

isomer,energy
Nc1ccc(/C=C/C(O)Cl)cc1,0
NC1=CC/C(=C\C=C(/O)Cl)C=C1,27
N=C1C=CC(/C=C/C(O)Cl)=CC1,28

isomer,energy
CO/C=C/CC(=O)F,0
C/C=C(/OC)C(=O)F,2
COC1=CCC1(O)F,24
C=C/C(OC)=C(\O)F,30
CO[C@@]12CC[C@]1(F)O2,42

isomer,energy
CCC1(O[SiH2]O)CC1,0
C/C=C(\C)O[SiH2]OC,2
C=C(C)CO[SiH2]OC,8
CO[SiH2]OC1(C)CC1,13
CO[SiH2]CCC(C)=O,18

isomer,energy
C=CC(O)OC(F)(F)F,0
C[C@@H]1O[C@@H]1OC(F)(F)F,11
O[C@@H]1C[C@H]1OC(F)(F)F,14

isomer,energy
C/N=C(/OC)C(C)C(O)=S,0
C=CC(C=S)(OC)N(C)O,67
CO[C@@]1(N(C)O)C(=S)[C@H]1C,78

isomer,energy
C=C(C)[C@H](Br)[C@@H](C)Cl,0
C[C@@H](Cl)[C@@H]1C[C@@]1(C)Br,8
C[C@@H]1[C@H](Br)[C@H]1[C@@H](C)Cl,9
C[C@@]1(Br)C[C@H]1CCCl,11

isomer,energy
C[C@@H]1CN(C)[C@@H](ON)O1,0
C=CCN(O)C(C)ON,47
C[C@@H]1CN([C@@H](C)ON)O1,50

isomer,energy
NC(=O)C1(F)C(=O)N1CF,0
Nc1on(CF)c(=O)c1F,16
NC(=O)/C(F)=C1/ON1CF,47
NC1O/[N+](=C/F)C([O-])=C1F,65

isomer,energy
C=CC1SC(=N)CC1=C,0
C=C(C)/C=C/CN=C=S,0
C=C/C=C(/C)CN=C=S,1
C=C(C)/C=C\CN=C=S,4
C=CC(SC#N)C(=C)C,8
C=C[C@@H]1C[C@]1(C)N=C=S,8

isomer,energy
C[C@@H]1C[C@H](N)[C@@](C)(N)N1,0
CC(=N)NC(C)CCN,4
CC(=N)[C@@H](N)C[C@@H](C)N,8
C=CCC(N)C(C)(N)N,14
C[C@H](N)N[C@H](C)CC=N,16
C[C@@H]1C[C-](N)[C@@](C)(N)[NH2+]1,66

* * *

Loss of ethanol: 6 computed examples (electronic energies, gas phase; closed-shell steps only; machine-learned potential)

(barrier; kcal/mol)
- CCOC(N)(ON)[SiH2]C → CCO.C[SiH2]C(=N)ON: 46.0 ± 0.6
- CCOC(PC)=C(C)C → CCO.CP=C=C(C)C: 57.0 ± 0.7
- OCCC(O)/C=C\B(O)O → CCO.O=C/C=C\B(O)O: 87.1 ± 0.7
- C=CC(O)CCO → C=CC=O.CCO: 88.7 ± 0.3
- N#Cc1ccc(/C=C/C(O)CCO)cc1 → CCO.N#Cc1ccc(/C=C/C=O)cc1: 92.4 ± 1.1
- CC(=O)O/C=C/C(O)CCO → CC(=O)O/C=C/C=O.CCO: 93.5 ± 0.4

* * *

Computed reactions and their energies (gas phase, electronic energies; reactants and products apart; ±0.7 kcal/mol)

CCOC(PC)=C(C)C
1. C=C.CPC(=O)C(C)C; ΔE 7 kcal/mol
2. CCO.CP=C=C(C)C; ΔE 22 kcal/mol

---

C=C(N)[C@]1(Cl)C(=C)CN[Si@H]1C
1. C[SiH]1NCC2=C1C(=N)CC2.Cl; ΔE -11 kcal/mol
2. C=C1CN[Si@@H](C)[C@]1(Cl)C(C)=N; ΔE -3 kcal/mol
3. C=C1NC[C@H]2CN[Si@@H](C)[C@]12Cl; ΔE -6 kcal/mol

---

C#CC/C=C(\CCl)OC
1. C#C/C=C\C(=C)OC.Cl; ΔE 12 kcal/mol
2. C=C1CC1/C(=C\Cl)OC; ΔE 5 kcal/mol
3. C=C(OC)C1C/C1=C/Cl; ΔE 1 kcal/mol
4. C#CCC#CCCl.CO; ΔE 35 kcal/mol

---

C=C1CNCC(C)(S)O1
1. CC(=O)CNCC(C)=S; ΔE -3 kcal/mol
2. C=C(O)CNCC(C)=S; ΔE 8 kcal/mol
3. C=C(S)CNCC(C)=O; ΔE 0 kcal/mol
4. CC(=O)CN/C=C(/C)S; ΔE -5 kcal/mol
5. C=C1CNCC(=C)O1.S; ΔE 23 kcal/mol

---

C[C-]1[S+]2N(C)C12Br.OC#CN1CS1
1. C[C@H]1SN(C)[C@]1(Br)C(=C=O)N1CS1; ΔE -58 kcal/mol
2. C=C1SN(C)C1(Br)/C(=C/O)N1CS1; ΔE -52 kcal/mol

---

C=C=C1NC(O)=C(N)C(=C)O1
1. C=C=C1NC(=O)C(N)=C(C)O1; ΔE -22 kcal/mol
>>>

fur mixed with splotches of white, wearing a gray-purple robe. claimed the ability to communicate with any living being by reading its energy and a highly advanced form of telepathy. i surveyed the room. it had many unusual objects. the monk went over to a white porcelain jar about 4 feet

This two jars represent two different ways of moving on in life, you have for the moment not made your choice, as you see the monk seems to rather neutral show up whats on bargain.

The feline has given approval of what is of it’s sensual nature, saying ....

high,walked around it 5 times clockwise and said"3 coins 2 brass 1 copper" i reached into my pocket , produced the 3 coins and threw them in the jar. then he went over to a black lacquer jar about the same size as the other,walked around it 5 times counterclockwise and said"3 coins 2 silver 1 gold" i reached into my other pocket and threw aforementioned coins into the black jar. the the anthromorphic cat said" oh good. you will see plenty of benefits to come from this". i cannot recall all of the conversation but it was very encouraging. when i left it was by more conventional means-i

As you can see the comfort of the level flyes you away, but you are not in command, steeringposition , but a passenger.

remember going out in the shopping center and walking through the door- but a vehicle was waiting for me. something like a heliocopter but moving noiselessy. i got in. the driver never spoke. i could not see very much of his face. he had a lens and goggles on. this vehicle went up about 8 feet in the air. then he turned and went down a wide boulevard., then increased speed when we came to a place where the boulevard turned downward. we soon reached a very busy intersection. he stopped. on either side there were a group of people watching us. those on the right hand side left the greatest impression. one was dressed like a military officer of the 1800s,with a black cocked hat.another one seemed to have been geographer with a sextant and a map. i was thinking "what next" when i became concious of a soft golden light from above. soothing and calming.

The military is regarded to safety and order under the psychology the time displayed according to his costume. He is a rider which refers to what he is a controller of, the brown color of his horse refers to physicality in an earthy way.

The geographer is the man who have abilities to find the way, the path.

The soft golden light is a reflection of the supreme intelligence, that is governing all.

The White jar is to be selected alone if competition shall end. Then you do not compete or do not not compete, you just withdraw the position from where you look onto things to a place where there are not any competition, for there are not polarities there. To do so you must abondon your will, then also the socalled “reality” will seem more like a dream and you will be helped of this in your understanding of symbols,

I Hope you have some help of this in understanding the dream.

Kind regards Arnfinnius
hello arnfinnius i think your analysis is for the most part a correct one. it would make sense considering how i view the society and its values on the whole. that is to say a mad scramble for all the things ephemeral and substantial things either secondary or ignored. as one philosopher put it,the worship of inessentials. so my moving over the traffic jam reflects accurately what i have been doing in waking reality. not joining in it,but moving around it. as to your observation on the monk and the two jars, i had never thought of it that way but on examination i think it may be right. not restricting myself to one path but accepting them for what they are. as to the meaning of the different types of coins i still have not completely figured that one out yet,but clearly there is symbolism there. i think you are right in interpreting the meaning of the soldier and the geographer. the golden light, of course is divine healing,which i felt in that moment. until next time, my sincere regards